How to Leave a Job on Good Terms

Congratulations on the new job! Now, how do you leave your current one? Over the past 20 years, I have watched hundreds of professionals resign from their jobs. There are definitely some Do’s and Don’ts that reflect on your long-term reputation. When it is time for you to move on, consider these: Do’s 1)  Leave on a … Continued

Five Tips for a Successful Transition

Whether you have years of experience under your belt or are brand new to law firms, transitioning into a new work environment can be challenging. Every law firm has its own unique culture. Here are some tips to help ensure a smooth transition: 1) Measure the formality of your environment. Take the first 30 days to really … Continued

Success Factors

Having placed hundreds of marketing, recruiting, professional development and other administrative candidates into firms for the past 20 years, I am fascinated by why some professionals do just ok, while others rise to the top of their field fast and get paid significantly more. I have asked a number of CMOs and Directors what they … Continued

When is it time to look for a new job?

Every week we get contacted by candidates who want to explore new opportunities. Some are definitely ready to make the move and some are having a bad day at work. We are committed to helping the ones that are ready to make the move, find the right next job.  What can you do to determine whether … Continued

The Strongest Interview Follow Ups

=====
Computed reactant, transition state and product (electronic energies, gas phase; ±0.02 eV)

NC(O)(CCl)CCF → N.O=C(CCl)CCF (loss of ammonia)

Reactant (Å):
C 0.548 -0.140 0.265
O 0.246 0.001 1.640
N 1.619 -1.104 0.138
C -0.668 -0.698 -0.486
C 0.884 1.261 -0.241
Cl 2.436 1.847 0.411
C -1.943 0.085 -0.302
F -1.902 1.259 -1.054
H 0.484 -0.837 2.044
H 2.506 -0.670 0.367
H 1.683 -1.462 -0.806
H -0.451 -0.779 -1.554
H -0.831 -1.707 -0.103
H 0.124 1.970 0.066
H 0.969 1.267 -1.324
H -2.087 0.364 0.739
H -2.799 -0.486 -0.653

Transition state (Å), 1.73 eV above it:
C 0.410 -0.041 0.333
O 0.127 -0.064 1.654
N 1.583 -1.051 0.389
C -0.700 -0.633 -0.546
C 0.884 1.307 -0.216
Cl 2.430 1.823 0.515
C -2.000 0.110 -0.371
F -1.931 1.343 -1.021
H 1.153 -1.005 1.489
H 2.494 -0.615 0.283
H 1.494 -1.887 -0.177
H -0.429 -0.662 -1.605
H -0.864 -1.656 -0.198
H 0.143 2.055 0.037
H 1.035 1.289 -1.293
H -2.183 0.296 0.685
H -2.831 -0.437 -0.811

Product (Å), at 0.25 eV:
C 0.021 0.395 0.417
O 0.086 0.275 1.615
N 2.138 -1.647 0.142
C -1.068 -0.290 -0.388
C 0.945 1.273 -0.395
Cl 2.312 1.891 0.536
C -2.399 0.377 -0.129
F -2.341 1.692 -0.585
H 1.750 -1.849 1.054
H 2.865 -0.959 0.300
H 2.597 -2.489 -0.176
H -0.848 -0.277 -1.454
H -1.115 -1.326 -0.055
H 0.368 2.117 -0.771
H 1.330 0.699 -1.233
H -2.623 0.407 0.935
H -3.204 -0.120 -0.667

Changing bonds at start, saddle and product (Å; atoms numbered as listed): C1–N3 1.45, 1.55, 2.95; O2–H9 0.96, 1.40, 2.76; N3–H9 2.23, 1.18, 1.01


CC#CNC(N)SC → CC=C=N.CSC=N

Reactant (Å):
C -2.732 2.376 0.721
C -1.782 1.382 0.226
C -1.028 0.532 -0.180
N -0.138 -0.424 -0.563
C 1.251 -0.148 -0.175
N 1.865 1.026 -0.741
S 2.294 -1.542 -0.654
C 1.431 -2.878 0.190
H -2.695 3.292 0.135
H -2.509 2.629 1.757
H -3.748 1.988 0.686
H -0.205 -0.665 -1.544
H 1.246 -0.042 0.910
H 1.315 1.842 -0.502
H 1.895 0.957 -1.751
H 1.952 -3.795 -0.075
H 0.396 -2.938 -0.130
H 1.480 -2.742 1.269

Transition state (Å), 1.55 eV above it:
C -2.205 2.691 0.196
C -1.358 1.512 -0.109
C -1.333 0.257 -0.192
N -0.888 -0.948 -0.210
C 1.333 -0.173 0.072
N 1.283 1.059 -0.375
S 2.245 -1.411 -0.717
C 1.724 -2.820 0.279
H -1.989 3.520 -0.478
H -2.026 3.044 1.212
H -3.264 2.452 0.108
H -0.952 -1.352 -1.143
H 1.013 -0.352 1.088
H 0.236 1.510 -0.195
H 1.576 1.158 -1.342
H 2.154 -3.704 -0.184
H 0.638 -2.872 0.276
H 2.100 -2.725 1.294

Product (Å), at -0.07 eV:
C -2.584 2.157 0.388
C -1.327 1.461 -0.054
C -1.286 0.203 -0.410
N -1.202 -1.010 -0.615
C 1.912 0.117 -0.028
N 2.105 1.297 -0.455
S 2.488 -1.369 -0.759
C 1.765 -2.570 0.377
H -2.846 2.963 -0.298
H -2.451 2.596 1.376
H -3.422 1.464 0.434
H -1.343 -1.275 -1.588
H 1.321 -0.029 0.875
H -0.392 2.005 -0.115
H 2.662 1.302 -1.308
H 1.972 -3.553 -0.038
H 0.690 -2.419 0.437
H 2.225 -2.494 1.359

Changing bonds at start, saddle and product (Å; atoms numbered as listed): N4–C5 1.47, 2.37, 3.36; N6–H14 1.01, 1.15, 2.62; C2–H14 3.21, 1.60, 1.08


CC#CC(N)(O)CS → CC#CC(=O)CS.N (loss of ammonia)

Reactant (Å):
C -0.751 0.252 -0.563
O -1.633 -0.804 -0.883
N -1.553 1.429 -0.259
C 0.116 0.441 -1.810
C 0.073 -0.055 0.618
C 0.751 -0.293 1.586
C 1.578 -0.606 2.746
S 1.119 -0.987 -2.275
H -2.270 -0.849 -0.164
H -1.938 1.816 -1.111
H -0.997 2.135 0.204
H -0.542 0.716 -2.635
H 0.816 1.255 -1.635
H 1.013 -0.482 3.668
H 1.930 -1.635 2.696
H 2.445 0.050 2.787
H 0.091 -1.829 -2.412

Transition state (Å), 1.73 eV above it:
C -0.698 -0.028 -0.579
O -1.609 -1.020 -0.720
N -1.743 1.111 -0.321
C 0.068 0.305 -1.862
C 0.190 -0.116 0.593
C 0.912 -0.203 1.556
=====
-- end --

Have you ever left an interview and thought, “I could have done a better job; I wish I had said X or spoken about the event I worked on that evidenced my strong project management skills.”  We hear this kind of reaction fairly often from candidates. The good news is you still have an opportunity to … Continued

Give Praise!

What have you done to make others look good this year? I am talking about sincere respect and gratitude, not superfluous flattery.  Here are some ways to express praise and let others know how meaningful their hard work, client service and expertise is to you. 1 – Write a LinkedIn recommendation for someone you have worked … Continued

Do Something!!

Have you ever struggled with how to handle a difficult situation and done nothing? I know I have and it always haunts me afterwards. At Wisnik, we frequently see both candidates and firms “do nothing” in the midst of the hiring process. As an example, last month a candidate stopped responding to calls and emails … Continued

Biggest mistakes made in interviews

Each week we send at least 5 candidates out on interviews to law firms for a variety of positions including: BD manager, Legal Personnel Coordinator, Recruitment Assistant, Knowledge Manager, etc. Regardless of the level or specific role, we see candidates make mistakes on their interviews that cost them the offer. I want to share with you the most common mistakes interviewees make.